[Input]
~~~
Loss of hydrogen sulfide, calculated barrier and reaction energy (electronic energies, gas phase; products apart; closed-shell steps only; ±0.6 kcal/mol)

(barrier, reaction energy; kcal/mol)
CSC[S+]1[BH2-]C1C(S)Br>>CSC[S+]1[BH2-]/C1=C/Br.S  72.4  +24.1
CCC/C=C(/N)S>>CCCC=C=N.S  61.2  +26.7
O/C(S)=C(/F)Cl>>O=C=C(F)Cl.S  53.7  +29.4
C=C(CCC)C(C)(O)S>>C=C(CCC)C(C)=O.S  41.0  +5.1
C/C=C/N([SiH3])C(N)S>>C/C=C/N([SiH3])C=N.S  30.9  +8.1
CCS/C(C)=C\CS>>C=CC(=C)SCC.S  61.4  +20.8
CCC(C)(S)C=N>>C/C=C(/C)C=N.S  62.1  +17.6
C[C@@H]1CO[C@](C)(N)C[C@H]1S>>CC1=CCC(C)(N)OC1.S  76.6  +19.0
CC(S)=C=CCF>>CC#C/C=C/F.S  63.0  +17.3
C=N[C@@H](C)[C@](C)(N)S>>C=NC(C)C(C)=N.S  40.1  +16.4
C=C(N)[C@@](C)(N)[C@H](N)S>>C=C(N)C(C)(N)C=N.S  48.1  +14.3
CCCO[C@@](S)(Cl)[C@H](C)O>>CCCO/C(Cl)=C(\C)O.S  61.6  +17.0

* * *

Computed reactions, easiest found (gas phase, electronic energies; relative to separate molecules; products apart, ions in contact; closed-shell steps only)

Reactant: N#C/C=C/Cc1ccccc1.P
Product: N#CCC(P)Cc1ccccc1
Reaction energy: -22.6 ± 0.8 kcal/mol
Barrier: 47.1 ± 0.8 kcal/mol


Reactant: NC1=C(Cl)CCC1N
Product: N.NC1=C(Cl)CC=C1
Reaction energy: 15.5 ± 0.6 kcal/mol
Barrier: 71.5 ± 0.6 kcal/mol

Reactant: NC1=C(Cl)CCC1N
Product: N[C@]12N[C@H]1CC[C@@H]2Cl
Reaction energy: 22.1 ± 0.6 kcal/mol
Barrier: 71.7 ± 0.6 kcal/mol

Reactant: NC1=C(Cl)CCC1N
Product: NC1=CCCC1(N)Cl
Reaction energy: -1.1 ± 0.6 kcal/mol
Barrier: 77.3 ± 2.1 kcal/mol

Reactant: NC1=C(Cl)CCC1N
Product: NC1CC=CC1=[NH2+].[Cl-]
Reaction energy: 6.8 ± 0.6 kcal/mol
Barrier: 92.8 ± 0.6 kcal/mol

Reactant: NC1=C(Cl)CCC1N
Product: C=C(Cl)/C(N)=C(\C)N
Reaction energy: 15.4 ± 0.6 kcal/mol
Barrier: 95.9 ± 0.6 kcal/mol

Reactant: NC1=C(Cl)CCC1N
Product: CC/C(Cl)=C(/N)C=N
Reaction energy: 13.4 ± 0.6 kcal/mol
Barrier: 100.8 ± 0.6 kcal/mol


Reactant: C=P.N#C/C=C\F
Product: FC1C=C=NCP1
Reaction energy: 6.9 ± 0.5 kcal/mol
Barrier: 23.3 ± 0.5 kcal/mol

Reactant: C=P.N#C/C=C\F
Product: FC1C=C=NPC1
Reaction energy: -6.0 ± 0.5 kcal/mol
Barrier: 25.0 ± 0.5 kcal/mol

Reactant: C=P.N#C/C=C\F
Product: CPN=C=C=CF
Reaction energy: 2.1 ± 0.5 kcal/mol
Barrier: 32.4 ± 0.6 kcal/mol

Reactant: C=P.N#C/C=C\F
Product: C=PC(C#N)CF
Reaction energy: -27.0 ± 0.5 kcal/mol
Barrier: 36.6 ± 0.5 kcal/mol

Reactant: C=P.N#C/C=C\F
Product: FC=C=C=NCP
Reaction energy: 18.6 ± 0.5 kcal/mol
Barrier: 42.9 ± 0.5 kcal/mol

Reactant: C=P.N#C/C=C\F
Product: F/C=C\C12C[PH]1=N2
Reaction energy: -18.1 ± 0.5 kcal/mol
Barrier: 48.0 ± 0.5 kcal/mol

Reactant: C=P.N#C/C=C\F
Product: CP/C(C#N)=C/F
Reaction energy: -30.0 ± 0.5 kcal/mol
Barrier: 61.9 ± 0.5 kcal/mol

* * *

Isomers by computed energy, kcal/mol (electronic energies, gas phase; best shapes found; machine-learned potential, ±0.7 kcal/mol)

N#C/C=C\C(F)F  0.0
N#CC(F)/C=C/F  12.9
N#CC1[C@H](F)[C@H]1F  21.0
N=C1C=CC1(F)F  22.2
N=C=C=CC(F)F  38.3
F/C=C/C=C=NF  76.0

C#CCC(S)c1ccccc1  0.0
C=C1CC1(S)c1ccccc1  4.1
S[C@H]1C=C=C[C@H]2C=CC=C[C@@H]21  43.1
S[C@H]1CC2=C[C@H]3C=C[C@@H]2C1=C3  51.3

N=CC1PCC(ON)=C1N  0.0
NOC(N)=C=CN/C=C\P  39.1
C#C[C@](N)(ON)[C@H](P)C=N  39.6

CC1C=CC(=O)N(C)N1CO  0.0
C[C@H]1C=C[C@@]2(O)OCN1N2C  13.7
CC1C=C=C(O)N(C)N1CO  52.7
~~~

[To do]
One line further up contains "-30.0". Quote it in full.

[Result]
Reaction energy: -30.0 ± 0.5 kcal/mol

The new world: "GALIA"

Leo: Author why don't you upload new chapters, if things will go like this no one will read your novels.



(Author: Sorry, sorry Leo.... I Was super busy these days. But don't worry now I am back I will sure update chapters.)


Leo: You are decreasing my reputation like this. You don't have any reputation but I do author.




Author, hello where did you go? Author..




Leo: Author what is this???


(This is a surprise for you and our readers, you soon will find)


Leo: wow you are great, now lest get back to our stupid story.


( OK OK)




It was very confusing for Leo, he didn't understand what is happening, how can all this be real, but there are really two moon in the sky, he really was really somewhere else but not on the earth.


He gulped his own saliva, he asked old man.

Leo: What is happening? Can you please tell me in brief.


Lo shu looked at Leo, his face was full of confusion.

"Let's get inside, then I will tell you everything", said Lo shu.


Leo don't have other option so he followed old man inside the house.

The house was a three story ancient looking building, which has total of 6 house (2 house per story) and a dining room, a prayer room, a meeting room, a library and a large basement.


# Inside the house #

"Can I have a glass of water", Leo asked.

Old man waved his hand in the air and a glass with water suddenly appeared in front of Leo, he was shocked to see this, because on his planet magic doesn't exist.

So magic do exist in this world, Leo thought.

Lo shu: You look worried, young boy. Are you OK?

Leo: it's just that I didn't knew that magic exist in this world. So I am just a little nervous as well exited to see this.

Lo shu: What do you mean? Don't tell me you never have seen magic before?

"No I didn't", said Leo.

How will I see magic, I'm not a wizard or something, or am I? Thoughts were running in his mind.

"Oh boy, this is quite a problem, I thought you know how to use magic, I summoned a magical expert but you didn't even seen magic befire". Lo shu said.

Leo: I think you must have made a mistake old man. So can I go home now?

Lo shu: No, this can't be a mistake I am the biggest warlock in this world and my magic can't be failed, there must be something interesting about you.

Leo was stunned, the old man is biggest whatever he said of this world so why did he need me to protect his world, is he gone mad?

How and why did I get here? Asked Leo. I just remember that I was being pulled inside a white portal and after that I lost my consciousness and woke up in your house, can you please explain?

-Leo was already confused, he didn't want to be more confuse every second now so he changed the topic -

Lo shu: Oh yes, As you know this our world is called "GALIA", we(people of galia) were happily enjoying our lives, we were happy we had magic we know about some planets who don't have any magic so we didn't communicate with them. But we knew that there are many planets out there where magic exist, and we did find total 5080 planets within a year 200 years ago we all can transport or can use bridges to enter in another world. We made many friends. The biggest Emperor of South of GALIA, was a powerful warlock he attacked some worlds and conquer them. But a race of wizards which are called "Terrians" from planet no. 206 (DEXI) attacked our emperor and killed them now they are becoming a threat to all planets specially "GALIA" they attacked our planet a 100 years ago I fought them but there number was in millions I failed to hold them back. From that day they took our world. Now situation is getting worse they are attacking civilians taking them as prisoners making slaves. I attacked them again a few months ago but there leader "Dixon" cast a very powerful spell on me now I just have a few days left. There are a legend in "GALIA" that there will come a day when bad will took our world then a powerful magical warrior will come to save humanity. I researched it I found a spell I did rituals and I summoned the magical warrior and then you came.